Since the start of the COVID pandemic, most companies have been operating remotely. The arrangement has become a burden rather than a convenience, necessitating employees to go back to a central office. Work-life boundaries are now reducing, with many people feeling trapped at home. The feeling is not primarily due to lockdown measures but also because of a build-up of work stress. For this reason, companies are now considering allowing their employees to work from the office. Here are seven ways to prepare your company for returning to the office.
1. Create a Practical Return to Office Strategy
While company managers need to observe government guidelines regarding workplace social distancing, it would be unwise to bring your entire workforce to the office at once. But, many workers miss the motivating and collaborative energy provided by the physical presence of their colleagues. Therefore, the best way to minimize the challenges of navigating these trying times on a large scale is to return to the office in batches. Also, depending on your office space’s density and your company’s size, it may be more sensible to maintain a work from the home arrangement on an alternating basis to make it easier to apply social distancing rules. In essence, this involves selecting teams to work remotely while others work from the office.
2. Maintain Continuous Communication
There is a need for continuous communication when preparing to return to work. The working arrangements in terms of how and when people work might need to change to ensure employees’ safety and good health. The changes may include new rules regarding the number of people in meeting rooms, entering kitchens, workstation distancing, cleaning regimes, and hand hygiene best practices.
You can also instruct your employees to avoid sharing some office equipment such as computers by encouraging them to use their laptops instead. To ensure the laptops’ safety, encourage them to buy leather MacBook cases to protect their laptops.
3. Consider your Employees’ Mental Health
It is good to appreciate that employees have gone through many changes within a short time, which can be unsettling. Furthermore, working for some time without physical interactions with colleagues could negatively impact employees’ mental well-being and engagement. During preparing to return to work, it would be good for companies to prioritize boosting motivation and rebuilding staff morale. It is crucial to maintain positivity and manage people with higher sensitivity levels. To instill a sense of engagement and normalcy, encourage optimum collaboration among colleagues while observing social distancing guidelines.
Unrelated to the text above, a data listing:
Calculated start, saddle point and product (electronic energies, gas phase; ±2 kJ/mol)

CNON(C)/C(Cl)=C\SC → C/N=C(Cl)/C=[S+]/C.CN[O-] (dissociation)

Start (Å)
C -2.48 -0.85 -0.56
N -1.99 0.45 -1.01
O -1.67 1.27 0.08
N -0.56 0.69 0.85
C -0.83 1.03 2.23
C 0.63 1.23 0.33
Cl 0.93 2.94 0.49
C 1.52 0.45 -0.30
S 1.28 -1.27 -0.49
C 2.78 -1.66 -1.41
H -2.67 -1.45 -1.44
H -1.78 -1.36 0.09
H -3.43 -0.69 -0.04
H -1.13 0.33 -1.54
H -1.73 0.50 2.54
H 0.02 0.70 2.83
H -0.98 2.10 2.37
H 2.43 0.87 -0.70
H 2.75 -2.73 -1.61
H 3.66 -1.43 -0.83
H 2.80 -1.13 -2.36

Saddle point (Å), 39 kJ/mol above the start
C -2.85 -1.07 0.14
N -2.01 -0.35 -0.79
O -1.50 0.77 -0.36
N -0.15 0.46 1.01
C -0.85 1.02 2.15
C 0.90 1.14 0.53
Cl 1.26 2.78 1.07
C 1.72 0.63 -0.43
S 1.45 -0.94 -1.10
C 2.95 -1.09 -2.09
H -3.32 -1.90 -0.39
H -2.27 -1.46 0.98
H -3.62 -0.40 0.50
H -1.35 -0.91 -1.32
H -1.66 0.36 2.42
H -0.16 1.10 2.99
H -1.25 2.02 1.94
H 2.54 1.22 -0.82
H 2.92 -2.06 -2.57
H 3.83 -1.03 -1.46
H 2.98 -0.32 -2.86

Product (Å), -3 kJ/mol from the start
C -2.95 -0.90 -0.68
N -2.28 0.13 0.08
O -2.96 1.08 0.60
N 0.38 0.64 1.35
C -0.13 1.35 2.50
C 1.50 0.92 0.80
Cl 2.59 2.19 1.38
C 1.99 0.22 -0.33
S 1.11 -1.10 -0.95
C 2.09 -1.47 -2.41
H -2.19 -1.54 -1.13
H -3.60 -1.49 -0.04
H -3.54 -0.44 -1.47
H -1.31 0.03 0.38
H -0.23 0.64 3.33
H 0.50 2.18 2.81
H -1.14 1.70 2.26
H 2.91 0.52 -0.81
H 1.70 -2.40 -2.82
H 3.14 -1.60 -2.16
H 1.98 -0.68 -3.16

Changing bonds at start, saddle and product (Å; atoms numbered as listed): O3–N4 1.46, 1.95, 3.45


[NH2+]=CCCO → C=C[NH3+].C=O (loss of formaldehyde)

Start (Å)
C -0.45 -0.29 -1.22
C -0.99 0.19 0.07
N 0.81 -0.42 -1.45
C -0.06 0.02 1.26
O 1.19 0.62 0.92
H -1.13 -0.52 -2.04
H -1.94 -0.32 0.25
H -1.23 1.25 -0.08
H 1.46 -0.16 -0.70
H 1.15 -0.73 -2.35
H 0.07 -1.04 1.49
H -0.50 0.50 2.13
H 1.74 0.70 1.70

Saddle point (Å), 179 kJ/mol above the start
C -0.41 -0.27 -0.98
C -1.23 0.58 -0.33
N 0.97 -0.03 -1.13
C 0.11 -0.33 1.68
O 1.20 0.18 1.33
H -0.75 -1.24 -1.30
H -2.27 0.34 -0.22
H -0.90 1.57 -0.04
H 1.19 0.93 -1.37
H 1.42 -0.66 -1.79
H -0.17 -1.33 1.36
H -0.48 0.19 2.42
H 1.45 -0.12 0.35

Product (Å), 90 kJ/mol from the start
C -0.67 0.04 -1.39
C -1.43 1.09 -1.65
N 0.69 0.21 -0.85
C 0.73 -1.11 2.78
O 0.88 -0.43 1.79
H -0.95 -0.99 -1.51
H -2.43 0.93 -2.03
H -1.10 2.11 -1.51
H 0.93 1.20 -0.80
H 1.38 -0.25 -1.44
H 0.34 -2.13 2.72
H 0.99 -0.71 3.77
H 0.77 -0.17 0.11

Bond lengths, start to saddle to product (Å; atoms in order): C2–C4 1.52, 2.58, 5.40; O5–H13 0.96, 1.06, 1.70; N3–H13 3.48, 1.56, 1.04
4. Encourage Employee Feedback
There should be two-way communication with your employees throughout the transition period to sustain morale and ensure clarity. For instance, listen to employees who are not comfortable with working from the office every day. Give them a chance to air their concerns and address them promptly. Hold regular company or team meetings to hear new suggestions on improvements.
5. Find Ways to Cope with a Split Culture
Your organizational culture may be split when some employees return to the office and others choosing to work from home. But, you can level the playing field. When holding a meeting with both remote and onsite staff, everyone should attend the meeting virtually. Avoid having some employees in the conference room while others are attending virtually. Allocate a suitable time for everyone to attend the meeting.
6. Set Clear Protocols and Expectations
You might face a challenge in handling employees who refuse to go for vaccination. Regardless of the perspective, it would help if you decided how this will impact your recruitment process, employee retention, and company culture. Therefore, leaders should establish safety protocols, provide education, and demonstrate clear expectations on whichever decision they make.
7. Realign your Employees to Business Values
An employer should expect a change in employee values. This is because working remotely has given them enough time to re-evaluate their primary values, drive, and beliefs. For this reason, you should realign your employees back to business values. Evaluate the employees’ state of mind and understand where they are.
Final Thoughts
Although it is not entirely safe to resume working in the office, it is advisable to do a test run. This is especially the case for employees with crucial roles and those who still want to work remotely. The solution is gradual implementation and adjustment to accommodate everyone’s needs.